The owner of the First Count Down to the Middle East Crown Series-Dunstan Paul Rozairo spoke to the Sunday Observer on his rise to success, future plans for his family on his faith and so on.
Based in the United Arab Emirates (UAE) Rozairo is also the current Director of External Affairs for the Sri Lankan Business Council. He is also the CEO/Chairman of JMG Group of Companies in the UAE and Australia
Following are excerpts of the interview
Q: Tell us something about yourself. (This includes your educational background, present job, job description, when you started working, your very first work, and the highlight of your career.)
A: I am a mechanical engineer by profession; I have been the Managing Director for Sheikh Mohammed Bin Obaid Thani Al Maktoum’s Private Office since 1998. Sheikh Obaid Al Maktoum back then was the UAE Deputy Minister of Defence, and I have managed to complete several multi-million dollar projects for the last 33 years.
I studied at St. Mary’s College, Dehiwala. I completed a Diploma in Engineering at the Department of Education Sri Lanka and an Engineering Technology Diploma at the Polytechnic College of Engineering in Colombo.
I am currently running multiple businesses in various industries. I am the CEO/Chairman of JMG Group of Companies in the UAE and Australia.
In my opinion, a life without risk is a life wasted. For me, risks shaped me and I am at the core of my ventures’ early stages.
It is the single largest contributing factor that separates good from great and has the potential to shorten the journey to generate scale by years.
Given the opportunity to support my fellow Sri Lankans, I formed the First Count Down to the Middle East Crown Series, which provided opportunities for amateur Sri Lankans boxers to turn professional. I am also the Director of External Affairs for the Sri Lankan Business Council.
Through my events company, M/s DJMC - I also supported the Filipino community by bringing into Dubai a few world-renowned Filipino entertainers such as Arnel Pineda Kokoi Baldo, Engkanto, to name a few. I have also signed a partnership with MPBL (Maharlika Pilipinas Basketball League) with the Dubai Sports Council.
-- numbers from a calculation --
'''
Isomers by computed energy, kcal/mol (electronic energies, gas phase; best shapes found; from a machine-learned potential, ±0.6 kcal/mol)

O=C1C[C@H]2C[C@H]([SiH3])[C@H]2O1  0.0
C=C([SiH3])/C=C\CC(=O)O  4.6
O=C1C[C@@H]2C[C@@]([SiH3])(C2)O1  6.4
O=C(O)CC1C=C([SiH3])C1  9.9
O[C@H]1C[C@@H]2CC(=[SiH2])[C@@H]2O1  46.1

---

C=CC(=C)c1ccc(F)cc1  0.0
Fc1ccc(C2=CCC2)cc1  6.0
FC1=CC/C(=C2/C=CC2)C=C1  38.6


Hydrogen shift, calculated barrier and reaction energy (gas phase, electronic energies; closed-shell steps only)

barrier, reaction energy in kcal/mol
- CB1CC(=N)NC(C)C1 → C[B-]1=CC(C)[NH2+]C(=N)C1: 57.9 ± 0.6, +39.7 ± 0.7
- N=C1CSNC[SiH2]1 → N=C1CS[NH2+]C[SiH-]1: 58.2 ± 0.5, +49.5 ± 0.5
- C=CC1=NN(C)C(C)(CO)C1 → C=CC1=CC(C)(CO)[NH+](C)[N-]1: 61.1 ± 0.8, +34.5 ± 0.8
- C=C1NNC=C1C → C=C1[N-][NH+]=CC1C: 62.4 ± 0.6, +15.1 ± 0.5
- O=C1C=C(F)SC1 → [O-]C1=C[S+]=C(F)C1: 68.6 ± 0.6, +38.7 ± 0.5
- C=Nc1c(C)s[nH]c1=O → C=NC1C([O-])=N[S+]=C1C: 70.5 ± 0.8, +31.1 ± 0.6
- Cc1cccc(O)c1C → CC1=C(C)C(=O)CC=C1: 71.2 ± 0.4, +16.9 ± 0.4
- SN1CCNNC1 → SN1C[CH-]N[NH2+]C1: 77.2 ± 0.5, +72.3 ± 0.5
- CC1=NC(=S)COCC1 → CC1=[NH+]C([S-])=COCC1: 77.3 ± 0.6, +19.9 ± 0.6
- C[C@H]1C(=O)N(C)C[C@H]1F → CC1=C([O-])[NH+](C)CC1F: 77.6 ± 0.6, +34.0 ± 0.6
- C=CC1C=C(c2ccc(N)cc2)C1 → C=CC1C=C(C2=CCC(=N)C=C2)C1: 80.9 ± 0.9, +26.8 ± 0.9
- CN1OC(F)NC1=O → C[NH+]1O[C-](F)NC1=O: 82.2 ± 0.7, +74.5 ± 0.6
'''
DJMC Events also worked in partnership with ABS-CBN, the leading global Filipino media and entertainment network, through the Filipino Channel (TFC), and staged international live events with 1MX Dubai.
They are Miss Teen Bayanihan 2018, Limasawa Philippine Cultural Show and the Kabayan Fiestahan 2018, both in support of the Philippine Consulate in Dubai. Bands and singers like Chocolate Factory, Kokoi Baldo, Encanto, Mommoland and many more participated in these events.
Q: What’s life after work? Do you have any activities you’re involved in which are out-of-work that benefit other people?
A: I am a big supporter of Sri Lankan and Filipino communities and provide assistance to them whenever requests are made. There are orphanages in Sri Lanka for which I regularly provide support as well. People would always come to me for assistance, and instead of just giving financial support, I create and provide jobs whenever possible.
The family is the most important part of life after God. I try my best to spend time with family, make sure that I personally pick up and drop my children from school, take them to all their sporting activities and so on.
I love to keep fit, so I spend one and a half to two hours in the gym during the morning before I start my day.
Q: What were your previous jobs?
A: I was working in Kuwait as an Assistant Engineer at M/s Al Homazi Foodstuff Company during the Gulf war. You will not believe that I was there when Iraq invaded Kuwait and witnessed the whole invasion. It happened on August 2, 1989. We continued to stay there until August 28, 1989. When things were getting worse, and as I ran out of food and clean water I decided to drive out of Kuwait with some of my cousins and entered Iraq. The rest is history.
Q: What do you enjoy about your current work?
A: I had always thought of my knowledge as a gift from God. Any technical work that I put my hands on to, I can solve it by God’s grace, this makes me feel like a doctor in the operating theatre. When I was a child I used to take whatever I can find and dismantle them and re-fix them. If something is broken then I will somehow find a way to fix it. That persuaded me to take up to engineering.
I remember my first day on December 10, 1989, when I arrived in Dubai. It was an early morning flight it and it landed in Dubai around 6.20 am and no soon as I arrived I got a call for a job offer as an assistant engineer for the Ministry of Defense and I was told that I had to attend the interview at 10 am.
I passed the interview and was told to come on the 12th for the second interview where I was selected and started to work on December 15, 1989. Everything happened so sudden. After a couple of months I was asked to attend to a technical issue at the palace of Sheikh Mohammed bin Obaid Thani Al Maktoum who’s was at that time the Deputy Minister of Defense.
After attending and solving the problem Sheikh Mohammed bin Obaid Thani Al Maktoum had arranged to transfer me to work directly under him.
Next comes numbers from a calculation. The article continues afterwards.
~~~
Ring closure (ring of 5): 4 computed examples (gas phase, electronic energies; closed-shell steps only; from a machine-learned potential, ±0.7 kcal/mol)

reaction energy, barrier in kcal/mol
COC(=O)C1C=C(c2ccco2)C1 | COC(=O)[C@H]1CC2=C3C=C[C@H](O3)[C@H]21 | 70.3 | 82.7
N#CCC1C=C(c2cccs2)C1 | N#CC[C@H]1CC2=C3C=C[C@H](S3)[C@H]21 | 76.2 | 92.2
C=CN/C(C)=C(\C)N | C[C-]1[NH+]=CCC1(C)N | 18.3 | 46.1
FC1C=C(c2ccco2)C1 | F[C@H]1CC2=C3C=C[C@@H](O3)[C@@H]21 | 71.2 | 82.2
~~~
Back to the article.
Since then I have been involved in several multi-million dollar projects. Later I was made the Managing Director for Sheikh Mohammed bin Obaid Thani Al Maktoum’s private office in 2005 taking care of all real estate properties, engineering and all other matters.
Q: What are the everyday struggles you face in the industry you’re currently working?
A: There are a few areas that as an employer faces. One is managing manpower. I would say that it is the most challenging issue. Secondly, there are tenants living in buildings owned by us where 95 percent are expatriates.
Sometimes they lose their jobs and find it difficult to survive and some of them are with families. I try to assist them as much as possible.
Q: What were the struggles you endured before you reached this level?
A: As an Asian holding a position like what I do, it wasn’t easy. I had to face many issues. My faith is the only thing that helped me. I always ask our Lord Jesus to take control of whatever situation I am in and he has never let me down.
Therefore, I would say that Lord Jesus is the answer to all our success if you let him in with real faith. He will bring the answer to you.
Q: What’s your ultimate dream for your family and yourself? This includes your future plans and so on.
A: Firstly, it is to provide an education for my children. This is the intangible inheritance that no one can ever take it away from them.
I hope that I can impart advice to my children to be compassionate to people and help them whenever they can and make up friends and not enemies where ever they go.
In my retirement I hope to have a beautiful home either in the Philippines or Sri Lanka for my wife and children and to ensure a secure future. Hopefully, this will happen in the next couple of years.
Q: Anything you want to share with us that is not asked in the questions above.
A: I would like to say to business people worldwide that we are all children of God. Therefore, we all have the right to basics that life should offer.
If you have the chance to make a difference to someone else please do it immediately tomorrow may not come. We came into this world without anything and we will also go without anything - except for the good and bad we carry from this earth, therefore, always help the needy.